Phoebe Tickell from the co-farming collective #Ourfield tells us about an exciting project that involves 40 people who have co-invested in a field of grain..
For the past 6 months, 40 people from across the UK (and one from France!) have been doing something called ‘co-farming’ a field in Hertfordshire, from afar. What?! – I hear you ask. You heard correctly! Starting January 2017, a newly formed community has been co-invested in a field of grain, and making decisions with the farmer, John Cherry, on what will be grown, how to grow it and what will happen to the crop. This project is called #OurField, and can be found at
The aim is to create a shared farming experience that supports farmers financially and emotionally – while connecting people to what it takes to grow food. The collective has been sharing research, organising soil tests for the field, and getting really proactive with their learning – it’s been amazing to observe so far! Their first decision was on what to grow – which resulted in an emergency delivery of German spelt seed from Germany to the UK – to be companion cropped with clover/trefoil.
Now, earlier this month, the collective voted on whether to apply nitrogen fertiliser or not. Below is a description which gives you a bit of a taste of how the decision unfolded, and also an interview with two collective members – one of whom voted ‘for’ and the other ‘against’! If you’d like to stay in the loop, please join our newsletter here or say hello at [email protected]!
It’s been an eventful time in the #OurField collective! On 1st June, 31 OurFielders voted on whether to apply artificial nitrogen to the field or not. With a 75% voting, it was the largest voting turnout so far.
Previous to this, the only decisions made have been related to what the collective would like to grow – which turned out to be quite a ride in itself! However, to many of the collective, this decision felt especially important as it made the first decision between whether the field would be organically grown or not, and also may have a big impact on the success of the crop.
Two months ago John first mentioned the need to decide whether the collective wants to apply nitrogen fertiliser or not. Interestingly, this decision would also be linked to whether to spray fungicides or plant growth regulators – the link being that if we don’t add nitrogen, we probably won’t need the other two either.
The collective had to weigh up the complex benefits and risks of adding nitrogen or not. Adding N could lead to a higher probability of successful and healthy growth, giving the crop a good start with a boost of nitrogen. Multiple collective members spoke up around the potential of creating a healthier soil in the long-run, and moving away from a dependence on artificial fertilisers, if the decision was made to go without artificial N.
The decision was also compounded by an added angle of information; collective member Daniel Kindred independently arranged for a Soil Health Test to be done by NRM laboratories, with John collecting 20 samples from across the #OurField field. The results of the test can be found as a PDF on the public Loomio thread.
According to John’s read of the soil test, the field has a fair bit of available nitrogen as it is, and enough of other essential nutrients to grow the crop. However, in Daniel’s point of view, the information about nitrogen from the test was limited – a deeper soil sample (60cm) and lab measurements would be required to have an accurate result.
At the same time, conversations with John’s agronomist, Richard, was suggesting something different: “I was talking to Richard the agronomist about this yesterday and his thoughts were that if we don’t apply any, we’ll have a very disappointing harvest.” Richard suggested adding 50kg/ha urea to the field to give the crop extra ‘oomph’ and also help the spelt ‘grow away from weeds’, which were also starting to appear – less than the usual 100-150kg/ha usually applied to other spring crops on John’s farm.
The decision itself was very close – almost 50/50 – and the collective requested an extension of time, as many wanted to do more research on the possible downfalls of adding nitrogen to the field. At first, there were a flurry of ‘yes’ votes – supporting Richard’s suggestion of 50kg/ha urea.
However, as the decision proceeded, other voices emerged from the mix – voicing concerns of artificial nitrogen negating the beneficial effects of the undersown clover, and the risk of the fertiliser supporting a more aggressive competition by the weeds. Others voiced the risk of artificial nitrogen increasing the risk of ‘lodging’ as spelt tends to be a tall crop. Lodging is when a crop buckles under its own weight, leading it to fall over, and making it difficult to harvest mechanically. One organic permaculture farmer also explained that the fertiliser would likely increase the crop venerability to disease down the line.
For some members of the collective, the decision came down to one of experimentation and ‘trying something new’ vs profit. Others felt that the decision was really about whether to prioritise the long-term health of the soil, and the possible transition for John’s farm to one with no chemical inputs. The systemic problems around the use of artificial nitrogen was also weighed in the mix.
One member commented: “So what if the crop won’t maximise the profit? Next year it will. And maybe we will have a great crop…” – a tense decision indeed, where personal values were coming into play! The general sense from the collective was that the discussion proved hugely helpful and informative – and with a spirit of collaboration and experimentation all views were welcomed.
In the end, the collective majority (16 for, and 14 against, with one abstaining) voted for the riskier option – no nitrogen fertiliser – in the name of experimentation, long-term soil health, and other reasons listed above.
Below we are lucky enough to have an interview with Christine Lewis and Matteo De Vos, two #OurFieldWeston members from both sides of the decision! Christine voted ‘for’ adding nitrogen, while Matteo voted against. Scroll down to hear a bit more about what the decision was like for them, and a larger reflection on the #OurField experience in general!
How have you found the decision-making process of OurField?
CL: Actually quite easy to come to a decision on how to vote but then quickly realising that I just don’t know enough.
MDV: It has been interesting to be confronted with a clear Yes/No decision-making process, especially when I usually position myself more or less in the middle; I’m usually sympathetic to both sides of the argument. You have to accept however that farming is ultimately about taking calculated risks and making decisions, not about indefinite contemplation and reflection. The decision-making process in a way is a reflection of that: at a certain moment in time, you have to decide.
=====
Calculated reactions, lowest barriers found (electronic energies, gas phase; products in contact; machine-learned potential, ±3 kJ/mol)

CC(C)/C(Cc1ccco1)=N/[OH2+]
  CC(C)[N+]#CCc1ccco1.O   Ea = 43 kJ/mol, energy change -185 kJ/mol  (loss of water)

* * *

[CH2+][C@@H]1C[C@@]1(C)S(C)(=O)=O
  CC12CC(C1)[O+]=S2(C)=O   Ea = 26 kJ/mol, energy change -93 kJ/mol
  [CH2+]/C=C(\C)CS(C)(=O)=O   Ea = 88 kJ/mol, energy change -75 kJ/mol
=====
Has it felt like a learning process at all?
CL: Definitely. I didn’t realise how much I didn’t know. The photo of the three containers of Spelt on the truck suddenly showed me the scale of the task and the importance of getting things right. All that effort to find Spring Spelt and we could make a bad decision that ruins it.
MDV: Definitely – with a steep learning curve. In particular at the beginning, there was a lot of new information to digest from the others. Most members in the group are much more informed than I am on different aspects of farming, and so it has been a bit of a game of catch-up.
How easy was it to answer the question about whether we should add Nitrogen to the field?
CL: Very easy at first but then I had some doubts, I voted yes as I think nutrients are important but I worry I don’t know enough. I looked at things from all sides but didn’t change my vote more influenced by the wonderful display of roses I have having fed them this year so adding nutrients seems to be important. Nitrogen-fixation seems to be the best way forward in the longer term
MDV: More difficult the longer I waited. There were strong arguments on either side of the aisle. I voted 20 minutes before the deadline. The votes were practically split down the middle.
Looking at comments from others as they voted, did you reconsider at any time?
CL: The vote on adding Nitrogen fertiliser or not really brought out the value of having a community approach to this. The comments really made me think hard about other things I hadn’t considered. I am happy with the result which was close because I was close to changing my mind, a bit more time to talk with others may have done it.
MDV: I was certainly swayed, but I never changed my vote.
What are the risks and benefits you considered?
CL: Benefits first, to give the crop a good start and it felt we were late in planting and the weather had been dry. I didn’t think there were any risks until I read other viewpoints. On the whole I think the benefits outweigh any risks.
MDV: The risks: not using fertiliser may, at least in the short-run, lead to a lower yield. I was particularly concerned that such a result would then discourage any future experimentation without fertiliser, and that we would send out the wrong message to future projects.
Benefits: healthier soil over the long-run, more sustainable and in-line with being experimental / trying something different. A move away from dependence on nitrogen fertilizer
Now that the decision has been made not to add Nitrogen, how do you feel?
CL:I feel okay about it as we agreed before we started that vote outcome must be accepted. If the crop starts to struggle we will need to accept it could be because of this decision but there will be no blame. It was good to get the soil test results in advance which to me has reduced the risk a bit so what will be will be, I think the questions on pesticides still to come will be harder for me.
MDV: I feel confident and hopeful. It’s exciting and refreshing to try something new and different from the norm.
How different was this vote to the previous vote on what crop to grow?
CL: It was a harder question because I would be happy with any crop, with this decision we are starting to influence the outcome of the crop.
MDV: I feel that the consequences of this decision could be much more significant. The first decision helped give the project a bit of an identity, a face (or crop) to a name. The second decision could have a big impact on the end-result of our experiment.
Has the OurField project met your expectations?
CL: Yes I think so, it has been great to meet so many lovely and interesting people. Great to find an area I can learn more about and to think about food chains from a farming perspective. It has put a focus for me on wasting less now I know more about the effort needed to grow crops.
MDV: Yes. It’s a shame I live so far away (Paris!), but at the same time exciting that such a diverse group of people can come together and make important decisions on how we grow our food. I’d like to see OurField spread beyond the UK eventually.
Is there anything you would like to be different?
CL: More people expressing their views earlier on Loomio would help. Would be great to know what decisions we are going to face in case it influences previous ones.
MDV: Participation from more members of the group. We have strong participation from a core group of individuals, which is great, but it would be helpful to hear from everyone.
Any lessons learned?
CL: It’s great to be involved. I need to spend more time researching. I should explain my views in much more detail which means I need to give it more time.
MDV: Many. Just the decision-making process of farming alone can take a lot of time / demands a lot of research. Doing the actual work behind the decisions must be a whole other ballgame. I’m looking forward to visiting the farm and meeting John and the team behind the decisions we’re collectively taking.